Student: Timon Florian Godt
School of Business and Social Sciences, Aarhus University
Europe is headed towards a major energy crisis which is very likely to affect Industries, Businesses, and certainly also households, as energy prices are rising and temperatures are falling. This paper investigates the applicability and potential of advanced forecasting techniques such as ARIMA, SARIMA and their regression versions of including exogenous variables, ARIMAX and SARIMAX, as well as Recurrent Neural networks (RNNs) such as the infamous Long-Short-TermMemory (LSTM), on the electricity consumption of one single student household in Aarhus. The Electricity consumption series was tested for correlations with meteorological features from the region and no significant relationships were able to be established for hourly frequency data. The reasons for this are assumed to be the fluctuations in the timetables of the residents which adds certain noise to the dependent series as well as the representation of a single household as opposed to an aggregate of multiple households in the same area. The electricity consumption was subsequently forecasted with hourly, daily, and monthly frequency, where it was found that ARIMAX, SARIMA, and SARIMAX models performed superior to other more complex models such as the LSTM.
In this paper, a comprehensive analysis of the performance of multiple advanced algorithms on a single residential student household’s electricity consumption in
Aarhus was conducted. As of the researchers’ knowledge, this is the first work given the previously established data
characteristics. It was found that in the given case of a
student household, no significant relationship with meteorological features such as the weather could be established in the case of hourly frequency of all series. This
insignificant relationship could result out of the fact that
only one single household is represented in the data, the
residents are students and have very fluctuate timetables
which increases the difficulty of establishing a seasonal
daily daily electricity consumption pattern, as well as
periods of vacation, illness, or other reasons of absence,
where no consumption occurs, all of which potentially
distort the relationship with the weather.
The best performing algorithms on the hourly and
daily forecasting challenges with a forecasting horizon of
168 and 30 observations, respectively, was a simple ARIMAX model which is a ARIMA Regression model, using
an exogenous array of dummy encoded variables, representing the seasonal pattern of hour and day_of_week.
The inclusion of such arrays significantly improved the
long term forecasts in the case of hourly predictions of 168
observations, while only including a seasonal component
in a SARIMA specification signaled a significant decay of
the seasonality after only a couple of observations. In the
monthly forecasting of the kWh series with a forecasting
horizon of 12, the ARIMAX model performed worse than
its more complex variants SARIMA and SARIMAX.
In all cases the LSTM model was the most difficult
and computationally expensive to train, with training
times that took far more time than the less complex models, and performed worse in terms of RMSE on the test
set predictions. However, this does not invalidate the
application of the LSTM on these problems. Previous
works have shown that correctly carried out hyperparameter tuning can significantly increase the performance of
LSTM models on similar data.
In general, forecasting a single residential electricity
consumption series is rather difficult to achieve with low
Pasted in at this point: a table of results
'''
Calculated reactions (gas phase, no zero-point energy; machine-learned potential, ±0.6 kcal/mol)

product, barrier (kcal/mol)

Reactions of CON/C(O)=C(\C)S
C=O.CC(S)C(=N)O	21.9
CC(S)=C=O.CON	44.3
CONC(=O)C(C)=S.[H][H]	56.3


Lowest calculated barriers found (electronic energies, gas phase; products apart; ±0.7 kcal/mol)

reaction, reaction energy, barrier (kcal/mol)
OC1(F)ONO1>>F.O=C1ONO1  -5.4  32.6
OC1(F)ONO1>>N=O.O=C(O)F  -24.8  33.8
C[Si](N)(N)/C(=C\Br)CC(O)F>>C=C(CBr)[Si](C)(N)N.O=CF  8.7  44.3
C[Si](N)(N)/C(=C\Br)CC(O)F>>C[Si](N)(N)C(=C\Br)/C=C/O.F  18.3  57.1
C[Si](N)(N)/C(=C\Br)CC(O)F>>C[Si](N)(N)[C@@H]1C[C@H](F)O[C@H]1Br  -10.4  69.5
C[Si](N)(N)/C(=C\Br)CC(O)F>>C[Si](=N)N.OC(F)C/C=C/Br  47.7  73.1
C[Si](N)(N)/C(=C\Br)CC(O)F>>C[Si](N)(N)C(=C\Br)/C=C/F.O  21.8  75.5
C[Si](N)(N)/C(=C\Br)CC(O)F>>C.N=[Si](N)/C(=C\Br)CC(O)F  40.8  77.2
CC(=O)C([SiH3])=C(C)C>>C/C(O)=C1/[SiH2]C1(C)C  22.6  49.0
CC(=O)C([SiH3])=C(C)C>>C=C(C)/C([SiH3])=C(/C)O  5.8  53.5
CC(=O)C([SiH3])=C(C)C>>C=C(O)C([SiH3])=C(C)C  10.9  66.4
CC(=O)C([SiH3])=C(C)C>>C.C=C(C)C([SiH3])=C=O  15.2  75.2
'''
error, as most achieved forecasts on the test set were significantly over-underestimating the actual series.. However in some cases, the seasonal pattern was able to be
modeled by the ARIMAX, SARIMAX, and LSTM while
in other cases such as the monthly forecasting in section
4.3 the general decreasing trend from winter months to
summer months was detected.
This paper could be used by other researchers and individuals to gain insights into the performance related to
multiple advanced time series methods on similar data
and it is believed to spark further research interests
such as the inclusion of more exogenous features, perhaps based on geolocation, which account for the absence of the students at a given point in the future, as
it is believed to significantly improve the forecasting performance of the so far best performing ARIMAX and
SARIMAX models. Furthermore, the forecasts achieved
could be paired with auxiliary forecasts for the price of
electricity to calculate the the future costs that households will have to carry to keep their lights on, therefore,
enabling them to reduce uncertainty about their future
cost of living